Ring the Bell for Gender Equality


Euronext joins the global 'Ring the Bell for Gender Equality' initiative from Amsterdam, Brussels, Dublin, Lisbon, Milan, Oslo and Paris to celebrate International Women’s Day

For the eighth consecutive year, Euronext will take part in 'Ring the Bell for Gender Equality' — a collaboration of stock exchanges around the world ringing opening or closing bell ceremonies to celebrate International Women’s Day and promote the Women's Empowerment Principles. The initiative is a partnership between the UN Global Compact, IFC, Sustainable Stock Exchanges (SSE) initiative, UN Women, the World Federation of Exchanges and Women in ETFs to raise awareness about the business case for women’s economic empowerment and the opportunities for the private sector to advance gender equality and sustainable development.

International Women's Day is a global day celebrating the social, economic, cultural and political achievements of women. The day also marks a call to action for accelerating gender parity. This year, the United Nations theme for International Women’s Day 2022: “Gender equality today for a sustainable tomorrow”, recognizing the contribution of women and girls around the world, who are leading the charge on climate change adaptation, mitigation, and response, to build a more sustainable future for all.

At Euronext we believe that collectively, we can drive decisive action to improve gender-balanced leadership in institutions and we are fully committed to retain, develop, and grow the representation of women in leadership, by inspiring and promoting tangible practices within the company and towards our community, while supporting our ecosystem.

View our events below.

Hunyvers lists on Euronext Growth Paris

Changes to the issuer rules related to listing of subscription rights


Reference is made to the information regarding clearing of subscription rights sent to the issuers of securities listed on Oslo Børs, Euronext Expand and Euronext Growth Oslo on 1 February 2022. Any subscription right listed for trading on all Oslo Børs trading venues will become clearable by the pool of interoperable CCPs by 1st March 2022.

Updated rules will enter into force on 1 March 2022 and be made available on the website of Euronext.


Rocket Sharing Company S.p.A. lists on Euronext Growth Milan

PetroNor E&P lists on Oslo Børs main market

Building an inter-connected financial ecosystem to finance high-growth Tech champions


Launch of the Euronext Tech Leaders at Scale-Up Europe on 8 February 2022: building an inter-connected financial ecosystem to finance high-growth Tech champions

Roundtable with Stéphane Boujnah, CEO and Chairman of the Managing Board of Euronext, on “Enhancing the financing of European Tech ecosystems in order to create world champions”

On 8 February 2022, during the “Scale-up Europe” initiative hosted by the French Presidency of the EU, the French Minister of Finance, Bruno Le Maire, together with the governments of Germany, Spain, Italy and Greece, announced that 10 European countries are aiming to launch a fund of €10 billion to finance scale-ups. It will address the crucial issue of funding scale-ups’ fast growth.

Stéphane Boujnah, CEO and Chairman of the Managing Board of Euronext, took part in a panel on “Enhancing the financing of European Tech ecosystems in order to create world champions”, notably next to Pieter Van Der Does, CEO of Adyen, Stéphanie Yon-Courtin, Member of the European Parliament, Zoé Fabian, Partner at Eurazeo, Alain Godard, Chief Executive, EIF, and moderated by Charlie Perreau from les Echos.

Scale-Up Europe

In this context, Stéphane Boujnah announced that Euronext will be launching Euronext Tech Leaders, a segment dedicated to Tech companies, with a full suite of pre-IPO and post-IPO services that will be deployed from the 7 markets where we operate in Europe (Amsterdam, Brussels, Dublin, Lisbon, Milan, Oslo, Paris). The new Euronext Tech Leaders segment is dedicated to supporting Tech companies in their growth and financing journey, in response to the increasing need for solutions to finance the fast growth of next generation tech giants. Approximately  50% of the companies listed on Euronext markets in 2021 were Tech companies raising €10.92 billion.

Looking back at the foundations of this project, Stéphane Boujnah notably highlighted the challenges that lay ahead to further build an inter-connected European financial ecosystem that will allow to transform science and technology into growth and job creation in Europe, as a matter of European sovereignty. Capital markets allow companies to finance investment, innovation, growth, and provide an infrastructure for Tech companies to access equity and funds. Euronext is already the leading listing venue for tech financing in Europe. Out of the 2000 companies listed on Euronext, 763 are Tech companies, representing €1.8 trillion of market capitalisation as of 31 December 2021.

There is a need to further inter-connect the European ecosystem of investors, equity research analysts and unicorns.  To shape the appropriate “triangle” in order to allow Tech growth funding, we need to work on further connecting companies with investors, when their natural next step is to go public and list on our markets in order to finance their growth, but also to complete this “triangle” by building a critical mass of equity research, in order to deliver strong transparent information to investors. Private equity and public markets are strongly committed to connecting issuers with investors, especially at Euronext, through initiatives such as Euronext Tech Leaders and its complementary pan-European pre-IPO educational programme, TechShare.

This move towards building an efficient Tech growth funding system is being significantly accelerated by European stakeholders with the previously mentioned initiatives, led by the EU and by Euronext. It is also facilitated by the depth of the European liquidity pool, Euronext’s being the largest in Europe with a liquidity platform across 7 exchanges in Europe. With an aggregate market capitalisation of €6.9 trillion from companies listed across Euronext markets , today, 25% of the equity traded in Europe is traded on Euronext markets. Euronext’s trading platform has an average of €12 billion volumes traded daily. The depth of liquidity is the most fundamental differentiating factor for any public market. And due to the depth of its market, Euronext is an accelerator of growth at European scale by increasing its support in preparing companies getting ready to go public on capital markets.

The new Euronext Tech Leaders segment is complementary to TechShare. By placing these high-growth Tech companies in a single segment, companies will have be more visible to global investors. In addition to this, grouping companies in a segment like Tech Leaders can mean more liquidity and better pricing when it comes to investment.

On this occasion, Stéphane Boujnah also highlighted that further to the Mifid II reforms, the complete economics of equity research have been significantly depleted, specifically for Small Caps and medium-size brokers. The industry is currently working on repairing the economics of equity research. There are two issues that need to be solved in Europe in that regard: the scarcity of equity analysts and finding an equity model for equity research. Euronext is confident in that regard as the EU and the Commission are putting forward proposals related to this. 

Once this has been achieved, it is then time to reinforce interdependency between investors, equity research analysts and unicorns. The transition to an efficient European growth funding model for Tech major players requires further building of an adequate inter-connected financial ecosystem. The described “triangle” will be the result of the ecosystem Euronext has been working to deliver since its transformative IPO in 2015.  The challenge in finding financing sources for high-growth Tech champions is speed in the EU capital markets union process, but also scale, and we at Euronext, along with our partners, have put forward a major contribution with the launch of Euronext Tech Leaders. If Europe wants to build its strategic autonomy, as it is the aim of the French Presidency of the Council of the EU over the next few months, then capital markets is the place to build strategic autonomy to focus our influence.

Euronext is the leading listing venue in Europe, with 212 listings recorded in 2021. More than 50% of the listed companies in 2021 are Tech companies, of which for example: Allfunds, Exclusive Networks, Believe, Aramis, OVHCloud, Aker Horizons. 288 Tech companies have listed on Euronext since 2017, €184 billion have been raised in shares since 2017, more than 2,250 institutional investors have been identified in the Tech sector, and €85 million have been raised, on average, at IPO, since 2017. Among the 212 listings recorded in 2021, 109 were Tech companies. And among the close to 2000 issuers, 763 are Tech companies, corresponding to an aggregate market capitalisation of the Tech sector of €1.8 trillion as of 31 December 2021.

Euronext becomes a founding member of Sustainable Trading, a non-profit membership network to drive ESG change across financial markets


Euronext is proud to become a founding member of Sustainable Trading, a non-profit membership network dedicated to transforming environmental, social and governance (ESG) practices within the financial markets trading industry.

Getting involved with the Sustainable Trading initiative from the start has been a strategic decision for Euronext, as ESG is at the forefront of our Growth for Impact 2024 strategy.

As a board member of this initiative, Euronext will be working in collaboration with the entire industry to drive positive ESG change by developing best practices, benchmarking and transparency, with a focus on how the financial trading industry builds, maintains, and operates trading infrastructure.

Cool Company lists on Euronext Growth Oslo

Ring the Bell in Oslo for the Blue Challenge winners


Oslo Børs welcomed the winning team of the Euronext Blue Challenge, Marival UB, as guests-of-honour on a special bell rininging ceremony lead by Øivind Amundsen, CEO Oslo Børs, to celebrate their victory and to receive their Europe winning trophy.

The team flew all the way from Molde in Western Norway to Oslo to meet in person their mentors, the Euronext volunteers who accompanied them over this journey.

Marival UB is an innovative youth enterprise that focuses on the sustainable use of ocean resources for economic growth; they developed a product that reflects sound waves, allowing fishermen to locate lost equipment immediately thanks to an echo sounder. The team explained that they would like to continue the project further, but would put it on hold until they had completed high school.

Developed in partnership with JA Europe and held for the first time this year, the Euronext Blue Challenge is a hands-on programme for school students aged between 15 and 18, across the different countries in which Euronext operates. The programme aims to inspire students about sustainable finance and the blue economy, whilst helping them develop core job skills such as teamwork, problem-solving, presentation, and entrepreneurial skills. This first programme saw approximately 175 students create 35 ‘mini-companies’ with the support of 44 Euronext mentors. 


One line further down contains "-7.8". Quote it in full.

=====
Calculated reaction energies (gas phase, electronic energies; relative to separate molecules; products apart, ions in contact; closed-shell steps only)

# CN(O)[C@@H]1C[C@@H]1SS
* C=N[C@@H]1C[C@@H]1SS.O, ΔE -21.3 ± 0.6 kcal/mol  (loss of water)

---

# CS(=O)(=O)CC(O)CO
* CS1(=O)(O)CC(O)CO1, ΔE +41.4 ± 0.7 kcal/mol
* C=S(C)(=O)O.O=CCO, ΔE +61.7 ± 0.7 kcal/mol
* CS1(=O)(O)CC(CO)O1, ΔE +44.8 ± 0.7 kcal/mol
* C=S(=O)(O)CC(O)CO, ΔE +45.0 ± 0.6 kcal/mol  ([1,3] hydrogen shift)
* CS(=O)(O)=CC(O)CO, ΔE +42.0 ± 0.6 kcal/mol  ([1,3] hydrogen shift)
* CS(=O)O.OCC1CO1, ΔE +43.3 ± 0.6 kcal/mol
* C=S(C)(=O)O.O/C=C\O, ΔE +68.7 ± 0.7 kcal/mol

---

# CCOC1=CN1OON
* CCOC1(OON)C=N1, ΔE -52.9 ± 0.7 kcal/mol  ([1,3] shift of a group)
* CCOC1([O+](N)[O-])C=N1, ΔE -9.0 ± 0.7 kcal/mol  ([2,3] sigmatropic shift)

---

# CC(=O)/C=C/S.COC(C)CP
* CO[C@@H](C)CP[C@@H](CS)C(C)=O, ΔE -23.0 ± 0.8 kcal/mol  (addition)

---

# O=CC(=O)CC(=O)[O-]
* C=C([O-])C=O.O=C=O, ΔE +9.1 ± 0.3 kcal/mol  (dissociation)
* O=C1C=C([O-])OC1O, ΔE -7.8 ± 0.3 kcal/mol
* C=C([O-])OC(=O)C=O, ΔE +20.1 ± 0.3 kcal/mol  ([1,3] shift of a group)
* O=C=C([O-])CC(=O)O, ΔE +30.0 ± 0.4 kcal/mol  ([1,5] hydrogen shift)
* C=C=O.O=CC(=O)[O-], ΔE +25.0 ± 0.3 kcal/mol  (loss of ketene)
* O=CC(=O)/C=C(/[O-])O, ΔE -9.2 ± 0.3 kcal/mol  ([1,3] hydrogen shift)
* O=CC(=O)/C=C(\[O-])O, ΔE +3.8 ± 0.3 kcal/mol  ([1,3] hydrogen shift)

---

# CO/C(F)=C1\CC(C)=C1Cl
* C=C(C)C(Cl)=C=C(F)OC, ΔE +10.5 ± 0.7 kcal/mol  (ring opening)
* C=C1CC(C(F)OC)=C1Cl, ΔE -1.3 ± 0.7 kcal/mol  ([1,5] hydrogen shift)
* COC(F)C1=CC(C)=C1Cl, ΔE +32.2 ± 0.7 kcal/mol  ([1,3] hydrogen shift)

-----

Calculated relative energies of isomers, kcal/mol (gas phase, electronic energies; best shapes found; ±0.6 kcal/mol)

CC(=S)C(C)(F)Cl < C[C@]1(F)S[C@]1(C)Cl < C=C(S)C(C)(F)Cl < C/C(F)=C(/C)SCl
0, 1, 3, 4

O/C=C1\CCCO1 < C=C(C=O)OCC < CCOC1=COC1 < CCO[C]CC=O
0, 3, 35, 48

CCOC1(OON)C=N1 < CCOC1([O+](N)[O-])C=N1 < CCOC1=CN1OON
0, 44, 53

C=C=NC1=NOCCC(=O)O1 < C=C1N=C=NOCCC(=O)O1 < C=C=NC(N=O)OC(=O)C=C < C=C=NC1=NOCC=C(O)O1 < O=C1CCON2C[C]N=C2O1
0, 6, 19, 22, 32

CC/C(C#N)=C(\C)CP < CCC(=C=N)/C(C)=C/P < CCC1(/C(C)=C/P)C=N1
0, 26, 45

C=CC(N)(OC)[N+](=N)[S-] < C=CC(N)(/N=[NH+]\[S-])OC < CO[C@]1(N)[C@@H](C)N2SN21 < C=CC(N)(OC)N1NS1
0, 2, 14, 15
=====

* O=C1C=C([O-])OC1O, ΔE -7.8 ± 0.3 kcal/mol